How to Sell Your Home for the Best Result?
If you were one of the lucky few who sold your home last year, then question asked and answered. Indeed, homeowners enjoyed one of the best bull markets ever. Unfortunately, that was then, this is now.
Today, home sellers must accept the new normal. That is — homebuyers once again have a seat at the negotiating table. Moreover, they are offering less and demanding more. The reason — the pool of eligible homebuyers has declined significantly due primarily to affordability issues. As a result, sellers can no longer dictate price, terms, and conditions.
So here are a few tips for those homeowners who are thinking about selling their home.
The text is interrupted here by simulation data:
'''
Loss of ketene, calculated barrier and reaction energy (electronic energies, gas phase; products apart; closed-shell steps only; ±0.6 kcal/mol)

barrier, reaction energy in kcal/mol
- C#COC1CN(C)C1 → C=C=O.CN1C=CC1: 40.1, -11.9
- C=CC(OC(C)=O)[Se]C → C=C=O.C=CC(O)[Se]C: 76.8, +37.5
- C=C(O)[C@@](C)(NC)[C@@H](C)[SiH3] → C=C=O.CN[C@@H](C)[C@@H](C)[SiH3]: 93.9, +17.8
- CC(=O)OC(C)(C)NO → C=C=O.CC(C)(O)NO: 77.1, +37.1
- CC(=O)C1(C)CCCS1 → C=C=O.CC1CCCS1: 91.6, +29.4
- C=CC(CC(C)=O)[Se]C → C=C=O.C=CC(C)[Se]C: 89.1, +26.7
- CN=C=CC(C)(F)C(C)=O → C/N=C\C=C(\C)F.C=C=O: 75.5, +20.7
- CC(=O)[C@@](C)(Cl)O[C@H](F)C=O → C=C=O.C[C@H](Cl)O[C@H](F)C=O: 95.5, +27.2
- C=CC([Se]C)C(C)=O → C/C=C/[Se]C.C=C=O: 73.7, +28.9
- C=C(O)N(O)C(=O)C(=O)ON → C=C=O.NOC(=O)/C(O)=N\O: 25.6, +21.1
- C=C(O)N1C=CC1 → C1=NCC1.C=C=O: 42.5, +9.0
- CC(=O)OCN1NC1C → C=C=O.CC1NN1CO: 75.8, +37.7

* * *

Calculated reactions (gas phase, no zero-point energy; machine-learned potential, ±0.7 kcal/mol)

reactant: [OH2+]/N=C\Cc1ccncc1
product: O/N=C\CC1=CC=[N+]=CC1
barrier: 8 kcal/mol

reactant: [OH2+]/N=C\Cc1ccncc1
product: O.[NH+]#CCc1ccncc1
barrier: 13 kcal/mol

reactant: [OH2+]/N=C\Cc1ccncc1
product: O/[NH+]=C\Cc1ccncc1
barrier: 37 kcal/mol
'''
Accept the New Normal
That’s right! It’s time to stop second guessing yourself with the — why didn’t I sell my home last year nonsense. Forget about it. You didn’t and you probably had a good reason. Now is the time to get ready to negotiate because it’s your job to make sure you get the best possible deal.
Hire a Good Agent
Hiring the right agent is probably the most important part of selling any property successfully. Remember the old adage “there is no substitute for experience”. That’s true but make sure the agent you hire is hungry. Experience is important but so is attitude. You want an agent who is going to “knock down that door” to get you the best possible deal. Remember, you are selling your home which, for most people, is the largest investment they own. So, choose carefully.
It’s Business Not Personal
Another tidbit of useful advice. Don’t get offended if a buyer or a buyer’s agent submits an offer that is less than you expected and/or demands you fix items which you think are inconsequential or unreasonable. That’s their job. Remember they want a good deal too. Work it out. Find a solution. Negotiate and try and get a deal that works for the both of you. Don’t let your pride or ego get in the way of closing a financially sound deal. Make a good business decision not an emotional one.
Don’t Be a Door Mat
Sometimes you have to walk away from an offer. It’s OK. If a deal doesn’t make financial sense, then don’t do it. You don’t have to be a door mat. Explore your options. Talk it over with your agent. As an example, some homeowners are now considering “renting” instead of selling their home. It may not be a desirable or even a viable option for you but check it out. Desperate times sometimes call for desperate measures. Be flexible. Be creative.
Team Coyle, a professional group of real estate agents at Compass, has more than ten years of experience helping individuals and families buy and sell real estate in the Greater Boston Region of Massachusetts (primarily MetroWest).